child abuse

Walsall Safeguarding Children Board case review executive summary: child P

Briefly presents the background to the case of eighteen month old P who was removed from his parents along with his 4 year old sister and placed with foster carers after allegations of extreme domestic violence. P later suffered serious permanent brain damage whilst in the care of foster carers. The executive summary then presents the findings and recommendations from the case review.

Protecting children today and tomorrow: a multi disciplinary review of child protection measures across Scotland

This review is part of the government's response to the recommendations of the Hammond Report following the tragic death of a 3-year-old child, Kennedy McFarlane. The aim of the review is to promote the reduction of abuse or neglect of children, and to improve the services for children who experience abuse or neglect.

Protecting children: a shared responsibility - guidance for health professionals in Scotland (September 1999)

This document specifically aims to provide user-friendly information for all health professionals in Scotland. It will be valuable to those who may very rarely come into contact with an abused child or children and their families. It is also an important source of advice for staff who have had more experience in this area and highlights the need for child protection training to be made available for all staff.

Children's hearing system in Scotland

The children's hearings system, Scotland's unique system of juvenile justice, commenced operating on 15 April 1971. The system is centred on the welfare of the child. A fundamental principle is that the needs of the child should be the key test and that children who offend and children who are in need of care and protection should be dealt with in the same system. Cases relating to children who may require compulsory measures of intervention are considered by an independent panel of trained lay people.

The Kilbrandon report

The Kilbrandon report was, and still remains, one of the most influential policy statements on how a society should deal with 'children in trouble'. Though it is now over thirty years since it was first published, current debate about child care practices and polices in Scotland still resonates with principles and philosophies derived from the Kilbrandon Report itself.

Protecting children: a shared responsibility - guidance on inter-agency co-operation

This guidance sets out how agencies and professionals should work together to protect children from abuse and neglect, and to safeguard and promote their welfare. It identifies the roles and tasks of different professionals and agencies involved in tackling child abuse and neglect, and it outlines the role of local Child Protection Committees.

How to assist staff in identifying children at risk of abuse or neglect : training for protection : training activity template

Pasted in at this point: simulation data
=====
Calculated relative energies of isomers, eV (gas phase, no zero-point energy; best shapes found; from a machine-learned potential)

| isomer | energy |
|---|---|
| CSCC=C1C=CC(=[NH2+])C=C1 | 0.00 |
| C/[S+]=C/Cc1ccc(N)cc1 | 0.46 ± 0.03 |
| CSCCC1=C=CC(=[NH2+])C=C1 | 2.81 ± 0.09 |

---

| isomer | energy |
|---|---|
| N=C(O)/C(P)=C(/F)S | 0.00 |
| NC(P)(C=O)C(F)=S | 0.23 ± 0.03 |
| O/C=[NH+]\C(P)=C(\F)[S-] | 0.41 ± 0.03 |
| O[C@@H]1N[C@@]1(P)C(F)=S | 0.76 ± 0.03 |

---

| isomer | energy |
|---|---|
| N/C=C(/F)PF | 0.00 |
| N[C@@H]1[C@@H](F)P1F | 0.13 ± 0.02 |
| NC(F)C(F)=P | 0.78 ± 0.02 |

---

| isomer | energy |
|---|---|
| CC[C@@H]1NC[C@@H](N)NS1 | 0.00 |
| CC[C@@H]1NC[C@@H](NN)S1 | 0.65 ± 0.03 |
| CCC(S)NC/C=N/N | 1.05 ± 0.03 |
| CCC(NC)S/C=N/N | 1.19 ± 0.03 |
| CC/C=N/CC(S)NN | 1.29 ± 0.03 |
| CCC1NC[C-](N[NH3+])S1 | 3.47 ± 0.03 |
=====

This training activity consists of 20 case scenarios and staff are asked to identify whether or not each scenario constitutes abuse of neglect. They are also asked to consider the needs of children at each developmental stage. These exercises can be done individually initially but require group discussion to explore issues effectively.